
Software Quality

A 5-post collection

Offshoring roulette: lessons from outsourcing to India, China and the Philippines

I've had this blog post in one form or another of draft for several years now. I hesitated to complete it, in part because at the best of times cultural observations can easily be misinterpreted and also in part because of the role I had in working with many outsourcing vendors across Asia. Whilst the former hesitation has in no way changed, the latter has and I think it's a genuinely interesting topic worth sharing, particularly before my outsourcing memories fade too far. One thing before I b...

10 ways to make your .NET projects play nice with others

There are few things more frustrating than trying to make other peoples’ code work; broken references, missing dependencies, extraneous and useless files – it’s all part of the joy of sharing the project love around. This is often tricky enough for people on the same team but throw in distance, culture and varying levels of expertise and things get ugly pretty quickly. I come across these issues pretty frequently and the pattern is constant enough that I reckon it deserves just a little bit of...

The 10 commandments of good source control management

Ah source control, if there’s a more essential tool which indiscriminately spans programming languages without favour, I’m yet to see it. It’s an essential component of how so many of us work; the lifeblood of many development teams, if you like. So why do we often get it so wrong? Why are some of the really core, fundamentals of version control systems often so poorly understood? I boil it down to 10 practices – or “commandments” if you like – which often break down or are not properly underst...

Continuous code quality measurement with NDepend and TeamCity

I love a good set of automatically generated code metrics. There’s something about just pointing a tool at the code base and saying “Over there – go and do your thing” which really appeals to the part of me that wants to quantify and measure. I think part of it is the objectiveness of automated code analysis. Manual code reviews are great, but other than the manual labour issue, there’s always that degree of subjectiveness the human bring with them. Of course code reviews are still important, b...

Is software quality really important? Ask Virgin Blue…

Often times in the software industry you’ll hear statements suggesting that the quality of  the underlying software code is really not that important and what matters most is immediate term customer satisfaction, primarily achieved by delivering what they asked for within time and budget. This is usually a position put forward by the customer facing folks within the software industry who, in their defence, probably don’t have that strong a grasp on why code quality is important simply because th...

Task.
Copy the lines further on exactly.

Data.
Substituent effects on [R]CC=C=O with hydrogen bromide (addition), calculated (gas phase, electronic energies; relative to separate molecules; lowest routes found; ±2 kJ/mol)

R = chloromethyl: Br.O=C=CCCCl → O/C(Br)=C/CCCl

barrier, reaction energy (kJ/mol)
R = amino, 131, -42
R = carboxymethyl, 133, -45
R = H, 134, -46
R = chloromethyl, 136, -46
R = oxiranyl, 140, -45
R = fluoromethyl, 141, -45
R = mercapto, 142, -48
R = 2-oxopropyl, 142, -42
R = nitro, 149, -44

Answer.
Substituent effects on [R]CC=C=O with hydrogen bromide (addition), calculated (gas phase, electronic energies; relative to separate molecules; lowest routes found; ±2 kJ/mol)

R = chloromethyl: Br.O=C=CCCCl → O/C(Br)=C/CCCl

barrier, reaction energy (kJ/mol)
R = amino, 131, -42
R = carboxymethyl, 133, -45
R = H, 134, -46
R = chloromethyl, 136, -46
R = oxiranyl, 140, -45
R = fluoromethyl, 141, -45
R = mercapto, 142, -48
R = 2-oxopropyl, 142, -42
R = nitro, 149, -44